
The Air of Worship!

As Box said in his blog Monday.... "It's Monday and that means it's time to blog." So, here I am... Doing my "duty" (has this become a youth leader requirement?) . After all, I hear Krista even updated her blog. I certainly dont want to be left behind... so, here it goes.

Today, I want to share with you a thought I had (yes.. I have them!). One of my favorite verses in the Old Testament is 2 Samuel 6:22. But, I have rarely ever read AROUND that verse. While I wont go into a full thought process on the entire thing, I would like to point out a few things that jumped out at me. Read 2 Samuel 6:12-23 sometime...

1) David was doing something God wanted... and he was GLAD to do it. (vs. 12)
2) He was dancing... (vs. 14) or as said.... leaping and dancing (vs. 16)
-- 2a) before the Lord... not others!
-- 2b) with all his might. Not just half way.. or to himself.
3) David involved everyone in his experience (vs. 19)
That was cool. Giving a cake of bread to Everyone! That would be so much fun.
4) He uncovered himself in an undistinguished way. (vs. 20)
5) Michal despised him in her heart for what he was doing (vs. 16)

I find myself on a portion of both sides of the coin on this one. I dont think Ive ever celebrated like David... However, I'm not the King, so Its still not socially acceptable to leap and dance in an "undistinguished way" (love the wording for .. Stark Naked!) But, I do like getting into the music when I am running sound! I'm pretty awesome at the "air bass" or the "air drums". Just cause I dance like a white guy, doesnt mean that I cant do it. The question is... Why do I only do it when Im in the back behind the sound board. Its celebrating and worshipping GOD!

However, that being said, I've also been in the position of Michal. I've seen other people worshiping in their way and thought "How wierd is that". So from that perspective...that hit home too. I find it extremely interesting that vs. 23 was added after that. While I'm still working on the whole Slave-girl section of that whole text... I'm sure vs. 23 was added for some reason. But, in that ... First pass mentality, that has to be a bad thing. So, despising someone because of their style of worship cant possibly go over real well with God.

I always have loved worship. Being in a mass of 3,000 highschool students.. or 20,000 college students is AMAZING. (If you EVER get the oppertunity to do that... DONT Pass it up!) Being in our sunday services is almost as amazing... the sheer number of people just sound different. I've played bass in a worship band. Even led it once. Wierd but, absolutely a fun time leading people in worship. But, I have to admit, My favorite way to worship.. is rarely a time I actually feel like *I* am worshipping. I absolutely adore running sound for a worship band. While I'm not leading people in worship... the way I see it, I am helping. Worshipping with a band is a totally different experience than worshipping with a single guy playing an accoustic guitar in a small group. If there is anything that sounds ....wierd.. in the sound.. peoples minds tend to focus on that. So, I see it as my oppertunity, to attempt to take away the techincal distractions during worship so that everyone else can keep their focus on God.

Believe it or not... I think I get the same...feeling...from running sound as I do when singing as one voice in a group of 20,000.


Krista said...

Nice posting Roger. Look at doing a little exegesis on the text. Next thing I know you are going to want to do some teaching too. Your heart for worshipping God is really good. I hope that more of our guys can pick up on that and follow you in it.
As for ping pong this week, you might need to be in prayer that God would give you the skills you need to beat me. Because I took you down in only 4 games this week. Beating you 11-21, 18-21, giving you one game at 21-17, and then finishing you off at 19-21. The victory is mine!

Jake said...

I totally get what you're saying. Whenever I see people dancing around on Sunday morning (I love the sound booth perch, don't you?), my first thought is "that's weird" but then I think about how they don't care. They're just worshipping God. I love that. Why can't we all have that same heart? I think I'm going to have to post about that, but at a later time. I also find that back in the sound booth I can worship with out distraction, tweaking the sound, making worship less distracting for others as well, and I like it. I would much rather be worshipping with my bass or with the piano, but I get to worship in a different way back in the sound booth. I love that too.

Roger said...

Box: Yeah.. So you have beaten me the second week in a row... It will happen... Maybe my teaching that you talk about... will be on being humble!

Jake #2 : The Bass guitar is a good way to worship... But I prefer the board!

Which lines below have "electronic" in them? List them unchanged.

=====
Calculated barriers (gas phase, electronic energies; closed-shell steps only)

CC1(O)[C:1](O)=C[CH2:2][CH:3]=[C:4]1S>>C[C@]1(O)[C@:1]2(O)C=[CH:2][CH2:3][C@:4]12S
broken C2–H5; formed C1–C4, C3–H5
barrier 56.2 ± 0.7 kcal/mol

C[C:1]1([OH:2])C(O)=C[CH2:3]C=C1S>>C[c:1]1c(O)c[cH:3]cc1S.[OH2:2]
broken C1–O2, C3–H4; formed O2–H4
barrier 57.3 ± 0.7 kcal/mol

OC1=C[CH2:3]C=C(S)[C:2]1(O)[CH3:1]>>Oc1c[cH:3]cc(S)[c:2]1O.[CH4:1]
broken C1–C2, C3–H4; formed C1–H4
barrier 65.0 ± 0.7 kcal/mol

OC1=CCC=C(S)[C:2]1([CH3:1])[OH:3]>>OC1=CCC=C(S)[C:2]1=[O:3].[CH4:1]
broken C1–C2, O3–H4; formed C1–H4
barrier 80.6 ± 0.7 kcal/mol

C[C:1]1([OH:2])C(O)=CCC=[C:3]1S>>C[C:1](/C(O)=C\C/C=[CH:3]/S)=[O:2]
broken C1–C3, O2–H4; formed C3–H4
barrier 91.3 ± 0.7 kcal/mol

C=C(C)[C:1]#C[O:2][CH:3]1C=[CH:4]1>>C=C(C)[C:1](=C=[O:2])[CH:4]1C=[CH:3]1
broken O2–C3; formed C1–C4
barrier 15.0 ± 0.4 kcal/mol

FCSC(C1=C([CH3:1])C1)=[O:2]>>FCS/C(=C1\CC1=[CH2:1])[OH:2]
broken C1–H3; formed O2–H3
barrier 44.2 ± 0.6 kcal/mol

O=[C:2](C1=C([CH3:1])C1)[S:3]CF>>FC[SH:3].O=[C:2]=C1CC1=[CH2:1]
broken C1–H4, C2–S3; formed S3–H4
barrier 57.5 ± 0.6 kcal/mol

C[C:1]1=C([C:2](=O)[S:3][CH2:4][F:5])C1>>C[C:1]1([F:5])CC1=[C:2]=O.[S:3]=[CH2:4]
broken C2–S3, C4–F5; formed C1–F5
barrier 61.7 ± 0.6 kcal/mol

CC1=C(C(SCF)=[O:1])[CH2:2]1>>CC1=[CH:2]C/1=C(/SCF)[OH:1]
broken C2–H3; formed O1–H3
barrier 66.6 ± 0.7 kcal/mol

CC1=C([C:1](=O)[S:2][CH2:3]F)C1>>CC1=C([CH:1]=O)C1.F[CH:3]=[S:2]
broken C1–S2, C3–H4; formed C1–H4
barrier 71.2 ± 0.6 kcal/mol

CC(O)/C(N)=[C:1](/[OH:2])[F:3]>>CC(O)C(N)=[C:1]=[O:2].[FH:3]
broken C1–F3, O2–H4; formed F3–H4
barrier 54.0 ± 0.6 kcal/mol

CC([OH:1])/[C:2](N)=[C:3](/O)F>>C[C@@H]1[O:1][C@@:2]1(N)[C@H:3](O)F
broken O1–H4; formed O1–C2, C3–H4
barrier 59.7 ± 0.6 kcal/mol

C[CH:1](/C(N)=C(\F)[OH:3])[OH:2]>>C/[CH:1]=C(\N)C(F)=[O:3].[OH2:2]
broken C1–O2, O3–H4; formed O2–H4
barrier 61.8 ± 0.6 kcal/mol

C[CH:1](/C(N)=[C:3](/O)F)[OH:2]>>C/[CH:1]=C(\N)[C:3](O)(F)[OH:2]
broken C1–O2; formed O2–C3
barrier 64.1 ± 0.6 kcal/mol

C[CH:1]([OH:2])/[C:3](N)=C(/O)F>>C[CH:1]=[O:2].N/[CH:3]=C(\O)F
broken C1–C3, O2–H4; formed C3–H4
barrier 97.7 ± 0.6 kcal/mol

CNC[C:3]([O:2]C=[CH2:1])=[NH:4]>>C([CH3:1])=[O:2].CNC[C:3]#[N:4]
broken O2–C3, N4–H5; formed C1–H5
barrier 38.6 ± 0.6 kcal/mol

CNCC([O:3][CH:2]=[CH2:1])=[NH:4]>>CNCC(=[O:3])[NH2:4].[CH:1]#[CH:2]
broken C1–H5, C2–O3; formed N4–H5
barrier 51.3 ± 0.6 kcal/mol

CN[CH2:4][C:3](=N)[O:2]C=[CH2:1]>>C([CH3:1])=[O:2].CN[CH:4]=[C:3]=N
broken O2–C3, C4–H5; formed C1–H5
barrier 71.2 ± 0.6 kcal/mol

CNC[C:3](=N)[O:2]C=[CH2:1]>>CNC[C:3](=N)[CH2:1]C=[O:2]
broken O2–C3; formed C1–C3
barrier 73.4 ± 0.6 kcal/mol

C=CO[C:1](=[NH:2])[CH2:3]NC>>C=CO[C:1]#[N:2].CN[CH3:3]
broken C1–C3, N2–H4; formed C3–H4
barrier 107.9 ± 0.6 kcal/mol

CO[C:1]#COC1=[N:2][CH2:3]1>>CO[C:1]1=[N:2]C(=[CH2:3])O[C]1
broken N2–C3; formed C1–N2
barrier 21.2 ± 0.6 kcal/mol

C([O:2][CH3:1])#[C:3]OC1=NC1>>C(=[O:2])=[C:3](OC1=NC1)[CH3:1]
broken C1–O2; formed C1–C3
barrier 48.3 ± 2.1 kcal/mol

C=C1CC[C:1]([CH3:2])([NH2:3])C1=C>>C=C1CC[C:1](=[CH2:2])C1=C.[NH3:3]
broken C1–N3, C2–H4; formed N3–H4
barrier 74.3 ± 0.6 kcal/mol

C=C1CCC(N)([CH3:1])[C:2]1=[CH2:3]>>C=C1CC[C@@]2(N)[CH2:1][C@@:2]12[CH3:3]
broken C1–H4; formed C1–C2, C3–H4
barrier 75.9 ± 2.1 kcal/mol

C=C1C[CH2:1][C:2](C)([NH2:3])C1=C>>C=C(C[CH3:1])C(=C)[C:2](C)=[NH:3]
broken C1–C2, N3–H4; formed C1–H4
barrier 97.8 ± 0.6 kcal/mol

N[C@@:1]12C[C@@H](C(=O)N1S)[O:2]2>>N[C:1]1=[N+](S)C(=O)C([O-:2])C1
broken C1–O2
barrier 13.7 ± 0.6 kcal/mol
=====

Calculated barriers (gas phase, electronic energies; closed-shell steps only)